libaobao2022-07-01 03:23:55

儿子16岁,现在10年级到11年级的暑假。9-10年级是我们所在学区的公立 A 高中,每个年级400人,Great School 8-9分,Niche A+。开学后,会去上我们这里最好的公立 M 高中,只有11和12年级,每个年级50个人,都是附近方圆50迈之内30多个公立高中里的尖子学生,Niche排名全美最佳公立高中前15名;非常注重STEM学习和各种数学、科学竞赛(都不是儿子的长项),但是没有体育。

刚刚收到 A 高中的email,说他eligeble报名 A 高中的NHS;这个倒是有可操作性,因为 M 高中里有的学生确实也回到他们自己的feeding school去参加运动队活动。就是不知道这个NHS有什么意义?

算是社区服务?儿子因为在某几个体育项目里,拿到了全国年龄组前五,其中一个是第一;而且也考下了一级教练证书,他在过去一年多时间里,一直在他们俱乐部里做义务助理教练(在主教练的指导下),每次训练都在教junior athlets。不知道这个在申请大学的时候,能不能算是社区服务的小时数?


新去的 M 高中会很忙,据老生说没有12点之前睡觉的。不太想让儿子在维持紧张学习和目前的运动项目的同时,再加什么别的幺蛾子了。如果这个NHS没什么大意思,我们就不鼓励他在母校 A 高中申请了。


附:A 高中的邀请信

Dear Axxx HS Student, June 30, 2022

On behalf of the faculty of Axxx High School, we are happy to inform you that you have been identified as academically eligible for consideration for membership in the National Honor Society. Eligibility is determined by your weighted, cumulative GPA which must meet or exceed our chapter’s standard for scholarship currently set at 4.0. You should be proud of this personal accomplishment which serves as the first step in our selection process.

In order to continue with this process, you must submit a portfolio of information to be reviewed by the chapter's faculty council. In addition to the scholarship standard, membership in NHS is also based on service, leadership, and character. To be selected as a NHS member, you must demonstrate in a portfolio that you have met or exceeded these additional standards.

An explanation of what your NHS Portfolio must include will be provided when you attend a mandatory in person meeting @ 2:45 pm on Wednesday, August 31 (the first day of school). This mandatory meeting will take place in the Black Box Theater.

Each student will be given 30 days to prepare their NHS portfolio, and there are things to be done this summer in preparation. For example:
● Continue your service hours in the community. Service should be varied & continuous.
● Begin to accumulate a record of all service completed since freshman year.
● Begin asking for letters of recommendation from people who know your character, leadership and service.
● Think of what you may want to write in an essay about how service has shaped you as an Axxx High Shcool student.
● Decide if you want to apply to NHS? Is it for you? Are you ready to join a group that serves the greater community each month and demonstrates excellent leadership?

Congratulations on your eligibility for candidacy in Axxx High School's NHS Chapter. We ask that you NOT email us before August 31, as we will not be releasing any other information regarding the portfolio. We look forward to seeing you on August 31, should you decide to apply to the National Honor Society.

Ms. xxx and Ms. xxx
Advisors to the Axxx High School Chapter of the National Honor Society

randomness2022-07-01 03:30:43
libaobao2022-07-01 03:34:57
randomness2022-07-01 03:40:23
bear20162022-07-01 03:44:00
libaobao2022-07-01 03:46:44
libaobao2022-07-01 03:48:09
fantasticdream2022-07-01 03:51:12
圆西瓜2022-07-01 03:53:34
randomness2022-07-01 03:58:42
这个都能参加吧。好像GPA3.2 就够格
libaobao2022-07-01 04:00:26
libaobao2022-07-01 04:02:49
libaobao2022-07-01 04:04:12
圆西瓜2022-07-01 04:16:18
每个高中标准不一样的吧。3.2 也太低了。
七月徐风2022-07-01 04:32:53
Rockeymountain2022-07-01 05:08:58
女童军有很多也是家长参与帮孩子做的。什么为赞比亚捐款买机器打井啥的, 绝对家长干的。
bear20162022-07-01 12:37:00
有的,我们这里做完义工后还要file paper work, 才能算,不是自己申报的。要求小时数各个学校不同。但如果孩子有别的更
bear20162022-07-01 12:38:00
bear20162022-07-01 12:39:00
Lionkingmom2022-07-01 13:53:10

**To do**
One line further on contains "185". Quote it in full.

**Input**
+++
[R]C(C=C)[Se]C ([1,3] shift of a group): calculated barriers against R (gas phase, electronic energies; lowest routes found)

R = trifluoromethyl: C=CC([Se]C)C(F)(F)F → C[Se]C/C=C\C(F)(F)F

| R | barrier (kJ/mol) | reaction energy (kJ/mol) |
|---|---|---|
| carboxy | 170 ± 2 | -19 ± 2 |
| mercapto | 172 ± 9 | -9 ± 2 |
| 2-hydroxyethyl | 175 ± 3 | -11 ± 2 |
| fluoro | 185 ± 2 | -6 ± 2 |
| bromo | 187 ± 9 | -8 ± 2 |
| trifluoromethyl | 192 ± 3 | 6 ± 3 |
| hydroxy | 198 ± 9 | -15 ± 2 |
+++

**Result**
| fluoro | 185 ± 2 | -6 ± 2 |